November 1, 2023

Side by Side

For the herd of elephants at the San Diego Zoo Safari Park, family isn’t just the main thing. It’s everything.

herd of elephants

As highly intelligent, deeply social individuals, elephants depend on their relationships with one another in order to thrive. Relationships can lead to greater access to food, water, and other basic needs like shade, plus access to generational wisdom and experiences needed to learn new skills. For elephants, going through life side by side as a family is not merely a matter of companionship or enjoyment, but of survival. In other words, family is not just the main thing—it’s everything.  

As with our families, maintaining strong relationships with other elephants depends on a variety of dynamic factors: individual character traits, past experiences, recent events, environmental changes, group cohesion, and more. The nuances of elephant relationships have many layers and dimensions, to say the least, and the herd we have the honor of caring for at the San Diego Zoo Safari Park is no exception.  

A Special Family

[calculated results, not part of this page]
<<<
CC(=O)NCC=C=O with 6 partners: lowest calculated barriers found (electronic energies, gas phase; relative to separate molecules; from a machine-learned potential, ±0.03 eV)

| partner | products | barrier (eV) | reaction energy (eV) |
|---|---|---|---|
| formic acid | CC(=O)NCCC(=O)OC=O | 0.56 | -1.21 |
| formonitrile oxide | CC(=O)NC/C=C1\OC=NO1 | 0.84 | -1.62 |
| cyclopentadiene | CC(=O)NC[C@H]1C(=O)[C@H]2C=C[C@@H]1C2 | 1.17 | -1.53 |
| methanethiol | CSC(=O)CCNC(C)=O | 1.51 | -1.67 |
| water | CC(=O)NCC=C(O)O | 1.51 | -0.56 |
| hydrazine | CC(O)(NN)NCC=C=O | 1.69 | 0.09 |


Computed activation energies (gas phase, no zero-point energy; relative to separate molecules; closed-shell steps only)

Reactions of CC1=C[SiH2]C=C1C#CON

| product | barrier (kcal/mol) | kind |
|---|---|---|
| CC1=C(C#CON)C[SiH]=C1 | 40.1 ± 0.7 | [1,5] hydrogen shift |
| CC1=C(C#CON)C=[SiH]C1 | 42.9 ± 0.7 | [1,5] hydrogen shift |
| C=C=C[SiH2]C=C=C=CON | 64.4 ± 0.7 |  |

Reactions of CCB1CCN=NC1=C=O

| product | barrier (kcal/mol) | kind |
|---|---|---|
| CC[BH-]1CC=NN=C1C#[O+] | 37.8 ± 0.7 | hydrogen shift |
| C=C.O=C=C1BCCN=N1 | 45.6 ± 0.7 | loss of ethylene |
| CCB1CN=NC(=C=O)C1 | 58.0 ± 0.7 |  |
| [O+]#CC1=NNCC[B-]12CC2 | 69.5 ± 0.7 |  |
| CCB1CC=NN=C1C=O | 77.7 ± 0.7 | [1,5] hydrogen shift |

Reactions of CC1=NC1(N)O.NCCCNBr

| product | barrier (kcal/mol) | kind |
|---|---|---|
| CC(=N)C(N)=O.NCCCNBr | 8.6 ± 0.8 |  |

Reactions of C[BH2-][NH2+]C(=O)CCC

| product | barrier (kcal/mol) | kind |
|---|---|---|
| CBN.CCCC=O | 21.8 ± 0.6 |  |
| CBNC(=O)CCC.[H][H] | 30.2 ± 0.6 | loss of hydrogen |
| BNC(=O)CCC.C | 36.1 ± 0.6 | loss of methane |
| C[BH2-][NH2+]/C(O)=C/CC | 77.6 ± 0.6 | [1,3] hydrogen shift |

Reactions of COC(OC)SCO

| product | barrier (kcal/mol) | kind |
|---|---|---|
| C=O.COC(S)OC | 55.4 ± 0.6 | loss of formaldehyde |
| COC=S.COCO | 68.6 ± 0.6 |  |
| COC.O=CSCO | 76.5 ± 0.6 |  |
| COC(OC)SC=O.[H][H] | 99.3 ± 0.6 | loss of hydrogen |

Reactions of C=C(F)O[C@H]1SS[C@@H](C)[C@H]1C

| product | barrier (kcal/mol) | kind |
|---|---|---|
| C=C([O-])F.C[C@H]1C=[S+]S[C@H]1C | 49.9 ± 2.1 | dissociation |

Reactions of CCCC#CC#N

| product | barrier (kcal/mol) | kind |
|---|---|---|
| [C-]#[N+]C#CCCC | 66.8 ± 0.5 | [1,2] shift of a group |
| C=C=C(C#N)CC | 80.9 ± 2.1 | [1,3] shift of a group |
| CCC1=C(C#N)C1 | 92.3 ± 2.1 |  |
| CC1C/C1=C\C#N | 98.1 ± 0.5 |  |
| CC1CC1=C=C=N | 102.5 ± 0.5 |  |

Reactions of O=C=C(O)/C(O)=N\P

| product | barrier (kcal/mol) | kind |
|---|---|---|
| O=C/C(O)=C(/O)N=P | 13.7 ± 0.6 | [1,5] hydrogen shift |
| O=C=C(O)C(=O)NP | 30.6 ± 0.6 | [1,3] hydrogen shift |
| O=c1[pH][nH]c(O)c1O | 47.1 ± 0.6 |  |
| O=C=NP.OC#CO | 57.6 ± 0.6 |  |


Loss of chloromethane, calculated (gas phase, no zero-point energy; products apart, ions in contact; closed-shell steps only; ±2 kJ/mol)

reaction energy in kJ/mol
CN/C(=C\CS)CCl → CCl.CN=C=CCS: 120
C[C@H](Br)[C@H](Cl)N(C)S → CC(Br)/C=N\S.CCl: 73
NC[NH2+]CCl → CCl.NC=[NH2+]: -77
CO/C(C=O)=C(/O)CCl → CCl.COC(=C=O)C=O: 128
>>>

Swazi, the matriarch of the herd, established herself as the dominant leader early on despite not being the largest in the group. “She was a small package and a big personality right from the get-go,” says Mindy Albright, Manager of Wildlife Care and Behavior. “She doesn’t have to back up her words very often and it’s interesting to see the others respect that.” 

Herd matriarch Swazi offers a gentle touch to her daughter, Qinisa, as Ndula looks on.

Next in the social hierarchy is N’dula, another adult female who indirectly challenges Swazi from time to time to see if she can gain influence and responsibility. Those dynamics trickle down to the others, especially the teenagers Khosi, Kami, and Qinisa. By choosing whether to align themselves with Swazi, or with N’dula, they make strategic choices that may lead those elephants sharing more (or less) access to resources like specific kinds of tree branches or preferred sleeping spots.  

The presence of another adult in the herd has the potential to shape family dynamics in a big way. Musi is the adult male in the group who may eventually breed with some of the females. For now, he’s building relationships with Kami and Khosi, and laying a foundation of trust with the rest of the herd. In the future, Musi will likely mentor Zuli, his younger brother, who’s still a nursing calf. “It will be really fun to see him with his brother eventually because those boys just love to spar,” says Wildlife Care Supervisor Lauren Coates. When Musi was growing up, the older male elephants would get down on all fours to roughhouse and play with him in a way that only males do. “I’m really excited to see if he does that same thing for Zuli,” says Lauren. 

For elephants with less influence over the group, like Umngani, creativity and flexibility make up for a lack of social status. Umngani eagerly seizes any chance she has to gain new skills, including learning from wildlife care specialists. Instead of competing with females of higher social status, Umngani applies other strategies like befriending laid-back males who will share with her.  

Unrelated to the text above, numbers from a calculation:
[R]CC=C=O with ammonium (hydrogen transfer between molecules): computed barriers against R (electronic energies, gas phase; relative to the pair in contact; products in contact; lowest routes found; from a machine-learned potential)

R = chloro: O=C=CCCl.[NH4+] → N.[O+]#CCCCl

| R | barrier (kJ/mol) | reaction energy (kJ/mol) |
|---|---|---|
| 2-hydroxyethyl | 13 ± 2 | -13 ± 2 |
| 4-methoxyphenyl | 13 ± 4 | -15 ± 4 |
| dimethylamino | 14 ± 2 | -4 ± 2 |
| H | 18 ± 2 | 3 ± 1 |
| silyl | 26 ± 2 | 5 ± 2 |
| difluoromethyl | 27 ± 2 | 18 ± 2 |
| isopropyl | 30 ± 2 | 11 ± 2 |
| propargyl | 40 ± 2 | 24 ± 2 |
| chloro | 47 ± 2 | 44 ± 2 |
| phenyl | 47 ± 3 | 30 ± 3 |
(end of the data)

Left to right: Ndula, Zuli, Mkhaya, Khosi, and Umngani travel together as a group.

Ever-Changing Dynamics

When the herd welcomes new calves, like when Mkhaya and Zuli were born in 2018, social dynamics shift along with changes in responsibilities. “Those babies, when they come around, are just such a breath of fresh air into the herd. Everyone wants to be involved,” says Lauren. After Zuli was born, the whole herd began trumpeting, doing “alert circles” and rushed to touch him right away. “They all tried to nurse him, which was pretty sweet to see.” By helping to care for an influential mother’s calf, an elephant can earn the respect and appreciation of others—and more social status.  

One member of the herd seems to understand this more acutely than the rest. Since she was a young calf, Khosi has made an effort to get along with everyone. As an infant, she co-nursed from her mother and another elephant, choosing to form a close bond with another adult to gain more trust and access. As she grew older, Khosi continued to invest time in relationships with even more elephants to build alliances. “It’s yielded dividends for her as an adult,” says Mindy. Just like some people have higher levels of social intelligence and greater social skills than others, the same seems to ring true for elephants. 

In caring for the overall wellbeing of each individual, our wildlife care team considers social interactions a major component. Knowing their individual characteristics and preferences helps care specialists to key into factors at play within the herd, but to truly know and understand their family dynamics, it takes a keen eye to decode subtle, often silent, shifts. 

Five-year-old Zuli stays close to his mom, Ndula.

Subtle Shifts

While we can hear elephants trumpet and rumble, much of their auditory communication occurs at a frequency that people can’t hear. Fortunately, we can learn a great deal by decoding their body language. For instance, submission might look like Umngani relaxing while turning away from Swazi. If N’dula eats while facing Kami it could signal that she’s purposely keeping an eye on her. Seeing Musi’s ears perked out could mean that he’s alert and listening intently to something. Or, if Khosi stands next to Umngani (but not facing toward or away from her) it may mean that she’s not really interested in what’s going on. Each of those signals offer us telling information about the ebb and flow of the herd’s relationships.  

Our team of experts look for these types of social clues around the clock. After observing their behavior during the day, care specialists continue to analyze the choices that the herd makes overnight through live video. Details like where each elephant chooses to sleep, who they're in close proximity to, and how they interact while eating overnight can offer helpful insights into their changing needs. By tuning into the subtle shifts that take place in their relationships, wildlife care specialists can offer choices to individuals and groups that offer them the time, space, and group cohesion that they want and need. 

Khosi perks up her ears as she walks alongside Ndula (left) and Umngani (middle).

The Best is Yet to Come

With the reimagination of Elephant Valley now underway, we know the best is yet to come in this remarkable herd’s journey. Each thoughtfully designed element of the all-new Denny Sanford Elephant Valley will connect guests and elephants like never before, allowing guests to walk alongside Swazi, Musi, N’dula, and the rest of the herd.  

The reimagined habitat will also offer new opportunities for the herd to grow socially. New methods for offering foraging experiences will create opportunities for elephants to find and eat a variety of food during the day and throughout the night. This could look like tree branches lowering into reach at random intervals, or the location of drinking water changing throughout the week. “They might have to work together to figure out where the food’s coming next, or where the water is coming next,” says Lauren. These scenarios mirror those that elephants naturally face in African Savannas, where sources of water and food change daily and seasonally.  

The herd explores a new, lush lawn and raised planter beds as the reimagined Denny Sanford Elephant Valley begins to take shape.

In addition, the reimaged space will offer opportunities for creating and navigating new pathways. The herd will also have larger watering holes, and guests will experience elephants swimming closer than ever before. With that, will come the chance for guests to experience the herd's social interactions in a new light, drawing connections between their family dynamics and our own. 

As our teams develop this inspiring new space, the herd has been watching, together, with curiosity. “The whole herd seems more cohesive right now. They’re together all the time,” says Lauren. Just as in their native habitats, when there’s a change in their surroundings, the herd draws near to each other—despite any recent family drama. “With all of these nuances of their social structure and dominance order that they establish and work through, whenever something happens, the herd still comes together as a family unit,” says Mindy.  

Whether facing challenges or excitement, both in and around their herd, it seems that elephants understand an essential truth at their very core—that family is their greatest asset.  As Swazi’s family continues to learn from and rely on each other, we can’t wait to see all that they’ll continue to teach us. With each step in their journey, we’ll be watching and listening, side by side, in humble awe. 


To connect with the herd of African savanna elephants we care for at the San Diego Zoo Safari Park, visit the Elephant Viewing Patio in the heart of the Safari Park today. Discover more about the all-new Denny Sanford Elephant Valley, and explore how you can help save endangered African Savanna elephants.  

As a global leader in wildlife conservation, San Diego Zoo Wildlife Alliance works to save elephants through conservation projects both at home and abroad in our Savanna Conservation Hub. Thanks to you, and innovative allies around the world, we’re creating a brighter future for these gentle giants.